§ 4. Indirect agencies for hastening the uses of goods. Our present concern is with the use of indirect agents for the purpose of controlling the time at which the uses of goods become available. Man contrives agencies both to hasten and to postpone the processes of nature, and thereby makes goods better or worse for his purposes. Greenhouses are built and equipped with heating apparatus in order to produce early vegetables and flowers; incubators and brooders are employed to provide the market with the tender broiler earlier in the season than the mother hen would do it; apparatus for making artificial ice is operated in the summer time in places where ice is sure to be a free good a few months later; southern fruits and vegetables are shipped north by fast freight to places which within a few weeks will have an abundant supply of their own home-grown produce. In all these cases the thing that man is striving to do is to make things available at an earlier point of time. And he employs a very considerable amount of apparatus (indirect agents) to accomplish his end.

Likewise the time of indirect uses may be hastened by the use of other indirect agents (of "lower rank"). The sapling is planted in the forest to hasten the process of nature in growing wood to be used in industry; the drying-kiln makes it possible to use the lumber newly cut; gas and electricity lighting the factory make possible overtime work to fill rush orders; fuel is burnt in the locomotive to bring to the factory the materials needed just then. A large part of the transportation by express is to bring machinery and supplies to the factory when urgently needed, and hundreds of dollars have been paid thus for the shipment of a single machine across the continent, when a few dollars would have paid the cost of shipment by slower freight.

§ 5. Agencies for postponing the uses of goods. Of as great importance perhaps are the various agencies for keeping goods in proper condition for use at some future time. Grain is regularly kept for months in barns and elevators where it is protected from the weather. Fruit, vegetables, dressed poultry, and other meats are preserved in refrigerators and cold-storage plants, and fruits and vegetables are also kept fresh by chemical means or by being "canned" in jars or other vessels from which germs are excluded. Large stocks of building materials and other things not ordinarily spoken of as perishable are nevertheless kept under roof to safeguard them from the elements. In some cases the indirect agent is many steps removed from the final gratification of desires. There are factories employed in making paint, cement, creosote, pitch, tar, roofing, etc. - things destined to be used in turn to make, repair, or preserve structures which shelter stocks of other indirect agents for uses that are still in the more or less distaut future. There is method, of course, in the whole complex process. The end finally achieved is the production of "direct" goods at the particular time when they are most desired by men.

§ 6. Increasing control of man over nature. The technical processes of industry have been growing more complex, and the stocks of agents used in these processes have been increasing since the beginning of history, but never so rapidly as in the past century. This has resulted in an enormous mass and variety of indirect agents, the existence of which is an essential aspect of civilized life. Many materials are found in forms and in places where they cannot serve man's purposes. Energy is found dissipating itself in ways useless to him. As man grows in power of control over nature, he strives to apply these forces and materials in such ways and at such places as will best serve his purposes and gratify his desires. If he can arm himself with the energies of mine and torrent, he can react with giant strength upon the material world. He refuses to accept passively its conditions and to live on its grudging gifts. He becomes its fashioner - in a sense its creator. His intelligence and his desires are more and more potent in determining the substance, form, place, and order of the physical things about him. He transforms the world in which he lives. Accompanying and guiding the complex processes of industry are numberless acts of choice and valuation. Man's desires for direct goods and his resulting valuations motivate and direct his productive activity. The technical processes of production, in turn, have their reflex influences upon values. To arrive as fully as possible at an understanding of these interrelations is the task of the theory of value.

§ 7. Natural diversity both of direct and of indirect goods. One of the basic facts in the situation we are trying to analyze is the natural diversity of things. All the efforts of men in the most developed economy can not annul or obliterate the differences in the quality of goods. Desirable goods are limited in quantity and vary in quality. Hence they have value, and some are more valuable than others. If they were all alike, they would all have the same relation to human desires, and would all have the same value. Likewise durable material agents and sources of power are limited in quantity and vary in convenience of location and in their efficiency. As men seek to gratify their desires, they attach importance to these agencies for the achievement of their ends. Each is valued for its uses. Anything which is seen to have a relation, direct or indirect, immediate or remote, to the gratification of man's desires, is brought within the circle of economic goods.

§ 8. The improvement of technical processes and methods. The invention, improvement, organization, and use of the various agencies which we have been considering, makes up the whole of man's economic activity. This is, of course, a very broad field, difficult of comprehension as a whole. It comprises a vast range of technical achievement. In the list of those who, from the beginnings of human culture, have made contributions to the slow task of improvement, we should find Adam the gardener, Abel the keeper of sheep, Tubal-Cain, "artificer in brass and iron," Jubal the "father of all such as handle the harp and organ," Archimides, Gutenberg, Watt, Fulton, Elias Howe, Samuel Morse, Bessemer, Edison, and countless others, known and unknown - peasants, artisans, natural scientists, and practical inventors.

The technical improvements made by such men have been among the most important of the instrumentalities of economic progress. They involve in practically all cases some better combination or joint use of complementary agents. The technical problem is usually a matter of the most efficient proportioning, combining, or utilizing of different indirect agents.

In a mechanism, if one part is increased without increasing the other parts, a point is reached where it does not add to the result. If in the building of a bridge the weight of the floor is increased beyond a certain point, the rest of the bridge being left unchanged, the bridge is weakened instead of strengthened. If the weight of the iron in the framework is increased beyond a certain point without strengthening the piers, the structure as a whole is weakened. If the piers are greatly enlarged, the added materials and effort may not weaken the bridge absolutely, but they dam up the stream, and thus increase the force of the waters pushing against the structure. At the same time, in flooding the adjacent lands they cause another result which was not intended or desired.

A bicycle frame, like a chain, is no stronger than its weakest part; if the strength of all parts of the wheel and frame is in proper proportion to the strain they must bear, added weight to any single part weakens the whole machine. The development of the modern type of bicycle, by many experiments, is a good example of the adjustment of materials according to the principle of technical efficiency.

A variation of the same principle is seen in chemical combinations. Exact proportions of materials must be used to get a certain result. Increasing one ingredient will not increase the desired product. Either the added part, not entering at all into the compound, remains as a useless or an injurious impurity, or it unites to form a product different from the one desired.

Thus it is in all the practical arts. The farmer must have rain to water the crops, but too much may ruin them. The cook must have fuel for heat - enough to bake but not enough to burn. The smith watches the glowing metal and puts it upon the anvil when it is just at the welding point. The laundryman puts a tinge of blue in the white clothes; with less or more the clothes are either too yellow or too blue. The painter must use the proper proportion of oil and white lead or the paint will not be durable. The plasterer must mix neither too much nor too little sand with the lime if he will make a lasting coating on the wall. The potter seeks to have the heat of the kiln exactly right to give the perfect glaze to the stone- and china-ware. There is this technical problem of the right proportion quite independent of the value of the goods. The idea of economic utilization arises when man recognizes these technical facts and their relations to value in his use of a limited supply of agents.

What follows is simulation data that someone left in the article.
Calculated reaction energies (electronic energies, gas phase; reactants and products apart; machine-learned potential, ±0.7 kcal/mol)

CN(C)[C:2]1=[CH:1]C1.c1cc[nH:3]c1>>CN(C)[C:2]1([n:3]2cccc2)C[CH2:1]1
broken N3–H4; formed C1–H4, C2–N3
ΔE = -45 kcal/mol

CN(C)C1=C[CH2:1]1.c1c[cH:3][nH][cH:2]1>>CN(C)C1=C[C@@H:1]1[C@H:3]1C=C[CH2:2]N1
broken C1–H4; formed C1–C3, H4–C2
ΔE = 2 kcal/mol

C[C:2]1=[CH:1]C1.c1c[cH:4][nH][cH:3]1>>C[C@@:2]12C[C@@H:1]1[C@@H:4]1C=C[C@H:3]2N1
formed C1–C4, C2–C3
ΔE = -20 kcal/mol

C[C:2]1=[CH:1]C1.c1c[nH:4]c[cH:3]1>>C[C:2]1([CH:3]2C=C[N:4]=C2)C[CH2:1]1
broken N4–H5; formed C1–H5, C2–C3
ΔE = -31 kcal/mol

C1C([CH3:2])=[CH:1]1.c1c[cH:3][nH:4]c1>>C1=C[CH2:3][N:4]=C1.C1C(=[CH2:2])[CH2:1]1
broken C2–H5, N4–H6; formed C1–H6, H5–C3
ΔE = 3 kcal/mol

C[C:2]1=[CH:1]C1.c1cc[nH:3]c1>>C[C:2]1([n:3]2cccc2)C[CH2:1]1
broken N3–H4; formed C1–H4, C2–N3
ΔE = -46 kcal/mol

COC(=O)[C:2]1=[CH:1]C1.c1c[nH:4]c[cH:3]1>>COC(=O)[C:2]1([CH:3]2C=C[N:4]=C2)C[CH2:1]1
broken N4–H5; formed C1–H5, C2–C3
ΔE = -37 kcal/mol

FC(F)(F)O[C:2]1=[CH:1]C1.c1c[cH:4][nH][cH:3]1>>FC(F)(F)O[C@:2]12C[C@H:1]1[C@@H:3]1C=C[C@H:4]2N1
formed C1–C3, C2–C4
ΔE = -31 kcal/mol

FC(F)(F)O[C:2]1=[CH:1]C1.c1c[nH:4]c[cH:3]1>>FC(F)(F)O[C@@H:2]1C[C@H:1]1[C@@H:3]1C=C[N:4]=C1
broken N4–H5; formed C1–C3, C2–H5
ΔE = -35 kcal/mol

FC(F)(F)OC1=C[CH2:1]1.c1c[cH:3][nH][cH:2]1>>FC(F)(F)OC1=C[C@H:1]1[C@H:2]1C=C[CH2:3]N1
broken C1–H4; formed C1–C2, H4–C3
ΔE = 3 kcal/mol

FC(F)(F)OC1=[CH:1]C1.c1c[cH:2][cH:3][nH]1>>FC(F)(F)OC1=[C:1]([CH:3]2NC=C[CH2:2]2)C1
broken C1–H4; formed C1–C3, H4–C2
ΔE = -2 kcal/mol

FC(F)[C:2]1=[CH:1]C1.c1c[nH:4]c[cH:3]1>>FC(F)[C@@H:2]1C[C@H:1]1[C@@H:3]1C=C[N:4]=C1
broken N4–H5; formed C1–C3, C2–H5
ΔE = -36 kcal/mol

FC(F)C1=[CH:1][CH2:2]1.c1c[cH:3][cH:4][nH]1>>FC(F)C1=[CH:2][C@@H:1]1[C@H:3]1C=CN[CH2:4]1
broken C2–H5; formed C1–C3, H5–C4
ΔE = 0 kcal/mol

FC(F)[C:2]1=[CH:1]C1.c1cc[nH:3]c1>>FC(F)[C:2]1([n:3]2cccc2)C[CH2:1]1
broken N3–H4; formed C1–H4, C2–N3
ΔE = -50 kcal/mol

F[CH:1](C1=CC1)[F:2].c1c[nH:3][cH:4]c1>>F[C@@H:1](C1=CC1)[C@H:4]1C=CC=[N:3]1.[FH:2]
broken C1–F2, N3–H5; formed C1–C4, F2–H5
ΔE = 7 kcal/mol

[SiH3][C:1]1=C[CH2:2]1.[SiH4:3]>>[SiH3][CH:1](C=[CH2:2])[SiH3:3]
broken C1–C2, Si3–H4; formed C1–Si3, C1–H4
ΔE = -59 kcal/mol

C1[CH:1]=[CH:2]1.[SiH4:3]>>C1[CH2:1][CH:2]1[SiH3:3]
broken Si3–H4; formed C1–H4, C2–Si3
ΔE = -58 kcal/mol

C1=[CH:1]C1.[SiH4:2]>>C1=[C:1]([SiH3:2])C1.[H:3][H:4]
broken C1–H3, Si2–H4; formed C1–Si2, H3–H4
ΔE = -1 kcal/mol

C1=C[CH2:1]1.[SiH4:2]>>C1=C[CH:1]1[SiH3:2].[H:3][H:4]
broken C1–H3, Si2–H4; formed C1–Si2, H3–H4
ΔE = 7 kcal/mol

C1C([CH2:2][C:3]#[N:4])=[CH:1]1.[SiH4:5]>>C1C(=[CH2:2])[CH2:1]1.[C-:3]#[N+:4][SiH3:5]
broken C2–C3, Si5–H6; formed C1–H6, N4–Si5
ΔE = -20 kcal/mol

C1=C(C[C:1]#[N:2])C1.[SiH4:3]>>C1=C(C/[CH:1]=[N:2]/[SiH3:3])C1
broken Si3–H4; formed C1–H4, N2–Si3
ΔE = -21 kcal/mol

N#C[CH2:1]C1=CC1.[SiH4:2]>>N#C[CH:1](C1=CC1)[SiH3:2].[H:3][H:4]
broken C1–H3, Si2–H4; formed C1–Si2, H3–H4
ΔE = 5 kcal/mol

-----

Calculated reactions (gas phase, no zero-point energy; relative to separate molecules; machine-learned potential)

C1=C(c2ccco2)C1.O
* O[C@H]1C[C@@H]1c1ccco1, Ea = 200 ± 2 kJ/mol
* OC1(c2ccco2)CC1, Ea = 202 ± 2 kJ/mol
* OC1C/C1=C1/CC=CO1, Ea = 215 ± 2 kJ/mol
* OC1C=CC(=C2CC2)O1, Ea = 232 ± 3 kJ/mol
* OC1CC=C(C2=CC2)O1, Ea = 254 ± 2 kJ/mol
* OC1C=C(C2=CC2)OC1, Ea = 264 ± 2 kJ/mol
* OC1(C2=CC2)CC=CO1, Ea = 267 ± 2 kJ/mol
* OC1(C2=CC2)C=CCO1, Ea = 274 ± 2 kJ/mol

C[C@H](N)CO[C@H](C)S

§ 9. The economic test of technical improvements. It is a notorious fact, however, that not every improvement of technical method is advantageous from the economic point of view. The Patent Office at Washington is a veritable graveyard of ingenious inventions that are not commercially profitable. The inventor, in order to gain material rewards and at the same time to benefit mankind, must study not only the technical side of his problem, but the question of value as well. Many technical improvements of method cost more than they are worth. The market may be too small to warrant the increased investment, or many other difficulties may stand in the way.1 The ultimate test determining whether a new process or a new device is better to use than the old one is not technical, but economic. It must effect a net increase in value. If it occasions extra costs, the additional advantages must more than offset them.

§ 10. The psychology of indirect valuation. We have now pointed out the logical relationship between the desires of man and the valuations which he puts upon indirect agents. Nothing seems more simple or obvious than that the agent is valued as an agent - as an instrumentality in the gratification of desire. However, it is well to recall that the process of valuation is not always as logical and as consciously calculated as it would seem. The reactions of men are in large part impulsive, instinctive, imitative, and habitual, rather than rigorously logical. But experience and reflection alter the choices and extend their range. The desire which at one time was aroused only by the direct good, becomes more or less spread over all the indirect goods connected with it. Thus men, without deliberately and consciously reasoning on the matter, desire directly many of the things which technically are of only indirect use. In many cases instincts have probably evolved to affect desire for indirect goods whose real relation to desires is never fully perceived or understood by the person choosing. The desires of civilized men have become diffused over, and now pervade, the immense complex equipment of the economic world, and both the direct and the remotely indirect goods color the feelings and influence the conduct of men. They are alike the objects of desire. Hesitation and conscious calculation do, however, occur in some choices, and have occurred in many other choices which have now become habitual. And in all highly organized business, where production is for the market, the business man calculates not only consciously, but laboriously and with great care, both the desires of consumers and the relation of indirect agents to those desires.

1 See, for example, ch. 38, on Abstinence and production.

§ 11. The element of time in the valuation of indirect agents. There is one more important aspect to the problem of the valuation of indirect goods. If the value of the indirect use is but the reflection of the direct use, it might, on first thought, seem that it should always be of the same magnitude. If an agent, A, used indirectly, produces a limited number of direct uses, x, y, z, it would seem that the sum of their values should be the same as the value of the agent, A, itself. If the indirectness of the process were the only factor in the case this would be true. As a matter of fact it normally requires a certain period of time for the direct use to be obtained. The uses of an agent are frequently spread over many years. Because of this lapse of time the value of the agent A at the present moment is not by any means the same as the aggregate value of its uses in the future when they will occur. The element of time introduces a different problem which will call for consideration at a later point in our study of the problem of value.1

1 Particularly in Part IV on Time-value and interest.